'''
Calculated reaction energies (gas phase, no zero-point energy; relative to separate molecules; products apart, ions in contact; closed-shell steps only)

From C=C1SN2OC12.C=COCBO
* C=COC[BH-](O)OC1N=[S+]C1=C, energy change -6.6 ± 0.8 kcal/mol

* * *

From C[C@]12C=C[C@H]([C@H]1O)[C@H]2F
* C[C@H]1C=C[C@H](C=O)[C@H]1F, energy change -28.1 ± 0.6 kcal/mol

* * *

From CN(S)[C@H]1C[Si@@H]1C
* C/N=C\C[SiH](C)S, energy change -52.7 ± 0.5 kcal/mol
* C[NH+](S)C1C[Si-]1C, energy change +39.7 ± 0.5 kcal/mol  ([1,3] hydrogen shift)
* C[SiH-]CC[N+](C)=S, energy change +16.5 ± 2.1 kcal/mol

* * *

From CC/N=C1/C=C(OC)CC1
* COC1C=C(N2CC2)CC1, energy change +28.6 ± 0.7 kcal/mol

* * *

From CN(C)CC(=[NH2+])[N+](=O)[O-]
* C[NH+](C)CC(=N)[N+](=O)[O-], energy change -18.0 ± 0.7 kcal/mol  ([1,4] hydrogen shift)
* CN(C)CC(=N)[N+](=O)O, energy change +16.1 ± 0.6 kcal/mol  ([1,4] hydrogen shift)
* CN(C)/C=C(\N)[N+](=O)O, energy change -19.1 ± 0.6 kcal/mol  ([1,4] hydrogen shift)
* CN1CC(=[NH2+])C1.O=NO, energy change -0.9 ± 0.6 kcal/mol

* * *

From C[C@H]1N[C@@](F)(S)CO1
* CC1NC(=S)CO1.F, energy change -2.9 ± 0.6 kcal/mol  (loss of hydrogen fluoride)
* C[C@H]1[NH2+][C@@](F)([S-])CO1, energy change +19.4 ± 0.6 kcal/mol  ([1,3] hydrogen shift)
* CC1NC(S)=CO1.F, energy change +15.1 ± 0.6 kcal/mol  (loss of hydrogen fluoride)
* CC1N=C(F)CO1.S, energy change +12.3 ± 0.6 kcal/mol  (loss of hydrogen sulfide)
* C/C=N/C(F)(S)CO, energy change +7.2 ± 0.6 kcal/mol

* * *

From C=COBC(C)O
* C=COC(C)BO, energy change -4.7 ± 0.5 kcal/mol
* BOC=C.C=CO, energy change +28.9 ± 0.5 kcal/mol
* C[C@H]1OB[C@H](C)O1, energy change -19.0 ± 0.5 kcal/mol
* C=CBOC=C.O, energy change +8.1 ± 0.5 kcal/mol  (loss of water)
* CC1BOCCO1, energy change -10.3 ± 0.5 kcal/mol
* C#C.CC(O)BO, energy change +26.8 ± 0.5 kcal/mol  (loss of acetylene)

* * *

From N#Cp1onc([O-])c1=[NH2+].O=C(Cl)C(F)=S
* N#Cp1onc(OSC(F)C(=O)Cl)c1=N, energy change -12.8 ± 1.1 kcal/mol  (addition)

* * *

From Cc1coc(O)c1.O=C1[C@@H]2C=N[C@H]12
* Cc1coc(O[C@@]2(O)[C@H]3N=C[C@H]32)c1, energy change -16.9 ± 0.9 kcal/mol  (addition)

* * *

From CC(=O)CCC=[NH2+]
* CC(=[OH+])C/C=C\N, energy change +20.9 ± 0.5 kcal/mol  ([1,4] hydrogen shift)
* CC1(O)CCC=[NH+]1, energy change -2.1 ± 0.5 kcal/mol
* CC(=[OH+])CCC=N, energy change +33.1 ± 0.5 kcal/mol  ([1,6] hydrogen shift)
* C.O=C1CCC=[NH+]1, energy change +13.6 ± 0.5 kcal/mol  (loss of methane)
* C=C(O)CCC=[NH2+], energy change +11.9 ± 0.5 kcal/mol  ([1,3] hydrogen shift)
* [NH3+]C1CCC(=O)C1, energy change +2.9 ± 0.5 kcal/mol
* C/C(O)=C/CC=[NH2+], energy change +9.1 ± 0.5 kcal/mol  ([1,3] hydrogen shift)
* CCC(C)=[OH+].[C-]#[NH+], energy change +31.3 ± 0.5 kcal/mol

* * *

From C=C=C(CCl)C(=O)C=C
* C#CC(=C)C(=O)C=C.Cl, energy change +19.7 ± 0.6 kcal/mol  (loss of hydrogen chloride)
* C#C/C(CCl)=C(/O)C=C, energy change +7.3 ± 0.6 kcal/mol  ([1,5] hydrogen shift)

* * *

From C=CCC(=[NH2+])Cc1ccc(F)cc1
* C=CC.[NH+]#CCc1ccc(F)cc1, energy change +42.9 ± 0.9 kcal/mol  (loss of propene)
* [CH2+]/C=C\C(N)Cc1ccc(F)cc1, energy change +50.0 ± 0.9 kcal/mol  ([1,2] hydrogen shift)
* Fc1ccc(CC2=[NH+]CCC2)cc1, energy change -17.7 ± 0.9 kcal/mol
* C=CCC1=[NH+][C@H]2C=C(F)C=C[C@@H]2C1, energy change +27.6 ± 0.9 kcal/mol


Calculated relative energies of isomers, kcal/mol (gas phase, electronic energies; best shapes found; machine-learned potential, ±0.6 kcal/mol)

CC(=C=O)/C=C/C[SiH3]  0
CC1=CC(C[SiH3])C1=O  1
C/C(C=O)=C/C1C[SiH2]1  8
CC1=C(O)C1/C=C/[SiH3]  39

---

CC(=O)C(=[NH2+])CCCO  0
'''

Starting at the line with "C/N=C\C[SiH](C)S, energy", write out the rest of the lines above.

* C/N=C\C[SiH](C)S, energy change -52.7 ± 0.5 kcal/mol
* C[NH+](S)C1C[Si-]1C, energy change +39.7 ± 0.5 kcal/mol  ([1,3] hydrogen shift)
* C[SiH-]CC[N+](C)=S, energy change +16.5 ± 2.1 kcal/mol

* * *

From CC/N=C1/C=C(OC)CC1
* COC1C=C(N2CC2)CC1, energy change +28.6 ± 0.7 kcal/mol

* * *

From CN(C)CC(=[NH2+])[N+](=O)[O-]
* C[NH+](C)CC(=N)[N+](=O)[O-], energy change -18.0 ± 0.7 kcal/mol  ([1,4] hydrogen shift)
* CN(C)CC(=N)[N+](=O)O, energy change +16.1 ± 0.6 kcal/mol  ([1,4] hydrogen shift)
* CN(C)/C=C(\N)[N+](=O)O, energy change -19.1 ± 0.6 kcal/mol  ([1,4] hydrogen shift)
* CN1CC(=[NH2+])C1.O=NO, energy change -0.9 ± 0.6 kcal/mol

* * *

From C[C@H]1N[C@@](F)(S)CO1
* CC1NC(=S)CO1.F, energy change -2.9 ± 0.6 kcal/mol  (loss of hydrogen fluoride)
* C[C@H]1[NH2+][C@@](F)([S-])CO1, energy change +19.4 ± 0.6 kcal/mol  ([1,3] hydrogen shift)
* CC1NC(S)=CO1.F, energy change +15.1 ± 0.6 kcal/mol  (loss of hydrogen fluoride)
* CC1N=C(F)CO1.S, energy change +12.3 ± 0.6 kcal/mol  (loss of hydrogen sulfide)
* C/C=N/C(F)(S)CO, energy change +7.2 ± 0.6 kcal/mol

* * *

From C=COBC(C)O
* C=COC(C)BO, energy change -4.7 ± 0.5 kcal/mol
* BOC=C.C=CO, energy change +28.9 ± 0.5 kcal/mol
* C[C@H]1OB[C@H](C)O1, energy change -19.0 ± 0.5 kcal/mol
* C=CBOC=C.O, energy change +8.1 ± 0.5 kcal/mol  (loss of water)
* CC1BOCCO1, energy change -10.3 ± 0.5 kcal/mol
* C#C.CC(O)BO, energy change +26.8 ± 0.5 kcal/mol  (loss of acetylene)

* * *

From N#Cp1onc([O-])c1=[NH2+].O=C(Cl)C(F)=S
* N#Cp1onc(OSC(F)C(=O)Cl)c1=N, energy change -12.8 ± 1.1 kcal/mol  (addition)

* * *

From Cc1coc(O)c1.O=C1[C@@H]2C=N[C@H]12
* Cc1coc(O[C@@]2(O)[C@H]3N=C[C@H]32)c1, energy change -16.9 ± 0.9 kcal/mol  (addition)

* * *

From CC(=O)CCC=[NH2+]
* CC(=[OH+])C/C=C\N, energy change +20.9 ± 0.5 kcal/mol  ([1,4] hydrogen shift)
* CC1(O)CCC=[NH+]1, energy change -2.1 ± 0.5 kcal/mol
* CC(=[OH+])CCC=N, energy change +33.1 ± 0.5 kcal/mol  ([1,6] hydrogen shift)
* C.O=C1CCC=[NH+]1, energy change +13.6 ± 0.5 kcal/mol  (loss of methane)
* C=C(O)CCC=[NH2+], energy change +11.9 ± 0.5 kcal/mol  ([1,3] hydrogen shift)
* [NH3+]C1CCC(=O)C1, energy change +2.9 ± 0.5 kcal/mol
* C/C(O)=C/CC=[NH2+], energy change +9.1 ± 0.5 kcal/mol  ([1,3] hydrogen shift)
* CCC(C)=[OH+].[C-]#[NH+], energy change +31.3 ± 0.5 kcal/mol

* * *

From C=C=C(CCl)C(=O)C=C
* C#CC(=C)C(=O)C=C.Cl, energy change +19.7 ± 0.6 kcal/mol  (loss of hydrogen chloride)
* C#C/C(CCl)=C(/O)C=C, energy change +7.3 ± 0.6 kcal/mol  ([1,5] hydrogen shift)

* * *

From C=CCC(=[NH2+])Cc1ccc(F)cc1
* C=CC.[NH+]#CCc1ccc(F)cc1, energy change +42.9 ± 0.9 kcal/mol  (loss of propene)
* [CH2+]/C=C\C(N)Cc1ccc(F)cc1, energy change +50.0 ± 0.9 kcal/mol  ([1,2] hydrogen shift)
* Fc1ccc(CC2=[NH+]CCC2)cc1, energy change -17.7 ± 0.9 kcal/mol
* C=CCC1=[NH+][C@H]2C=C(F)C=C[C@@H]2C1, energy change +27.6 ± 0.9 kcal/mol


Calculated relative energies of isomers, kcal/mol (gas phase, electronic energies; best shapes found; machine-learned potential, ±0.6 kcal/mol)

CC(=C=O)/C=C/C[SiH3]  0
CC1=CC(C[SiH3])C1=O  1
C/C(C=O)=C/C1C[SiH2]1  8
CC1=C(O)C1/C=C/[SiH3]  39

---

CC(=O)C(=[NH2+])CCCO  0

5 tips for making it in Hollywood

Shari Low and Good Morning Britain's Ross King share their advice on how to make it to the top in Hollywood, and more importantly, how to stay there.

Ever dreamed of a life as an A-lister? As novelist Shari Low and Good Morning Britain's Ross King launched their second novel, Breaking Hollywood at a glamorous celeb-packed party, we asked them for their best advice on how to make it to the top in Hollywood, and more importantly, how to stay there.

1. Start at the bottom and kiss it.

It'll be worth it when you make it to the top and can switch to cool indifference and rampant elitism in a world where no-one will ever say no to you again (unless you ask for carbs).

2. It's all about sincerity and once you can fake that sincerity you've got it made.

"Love your work". "Let's do lunch." "I've never had work done." and our favourite - "I eat all the time. I just have a great metabolism." (has only consumed lettuce since Tuesday).

3. Two "C" listers make an "A" lister.

On a red carpet or in a celebrity scandal, two C-listers will get as much publicity as an A-lister. But the A-lister will last longer, earn more and always get the better table at a restaurant.

4. Always lie about your age but to do this you have to destroy the internet.

Good luck and remember, if anyone asks, that fake date of birth that your assistant put on your Wikipedia profile is definitely the right one. Positively. Absolutely. Yes, siree.

5. Remember that your dishwasher and lawnmower out here are actually people.

Be kind on the way up. Because those dishes stack up pretty high on the way back down.

Take a look at these celebs enjoying Breaking Hollywood...

Lorraine Kelly reading Breaking Hollywood
Gerard Butler reading Breaking Hollywood

Find out more about the exclusive launch party only in Hello!

Breaking Hollywood

Book cover for Breaking Hollywood

Zander Leith, Davie Johnston and Mirren McLean, three movie industry legends whose stars shine bright over Hollywood. They've fought their way to the top and glossed over the sordid secrets that gave them their fame and fortune.

But in the city of angels, happy endings only happen on screen, because in the shadows of success, there's always someone waiting to take you down.

When lives are threatened, Zander, Davie and Mirren realise there is a killer out there who knows everything about them, one who will go to any lengths to take their revenge.

And the nightmares they left behind are about to become a deadly reality...